Friday, May 25, 2012

Navigating My Way: Goal Reaching and New York Adventures

Wow! I haven't posted in a while. Not to worry. My momentum hasn't stopped, at least as far as my activity goes. Yet again, I was unmotivated to write because I had reached a standstill. My weight loss had come to a never ending wave of uncertainty;One day I would lose a pound, the next I would gain two. I'll be the first to admit that on occasion, I may have had a few indulgences, but nothing I didn't feel couldn't be worked off with exercise. Prior to my recent trip to New York, I had even made a vow to start taking lunch to work everyday. This decision was made to not only to control my portions, but to save money. When I realized that my paycheck was 200.00 smaller from just conveniently scanning my badge at the lunchroom register, I had to do some damage control. I once watched a "The Biggest Loser" episode when financial guru Suze Orman was on there. I found it interesting that she discovered that a lot of people who are overweight have financial problems as well. Although I don't consider myself to be extremely overweight anymore or in tons of debt, I could see the correlation. When you have an attachment to food, you may have a tendency to make financial decisions that nurture that attachment. My mindless scanning (even though I was getting what I perceived to be healthy meals)would eventually lead me back to where I started. I don't want that. Losing weight is about being in control and constant self awareness. By committing to making my own breakfast and lunch, I stay in control of both my spending and eating. So, I thought my weight loss rut would be immediately solved with my new habits, but it wasn't. The scale stayed literally at the same spot for the last two weeks before my trip. Knowing this, I went on vacation without the intent of going on vacation from my healthy lifestyle. I was fortunate that the wonderful hotel we were in had a small gym, so I would get up about 3 out of the 5 days we were there at the crack of dawn and work out at least thirty minutes. I would then have a light breakfast. My mom and I would then start our daily venture out into the great burroughs of New York. We walked several miles daily, including navigating the rugged subway. It's funny that even though we were dog tired, we would find some excuse to keep going: a hair or clothing store (my mama's vices,lol), somebody doing something very odd(an everyday occurrence), a carribbean restaurant(my vice). I loved every minute of it! We didn't even have to do the traditional touristy stuff like tour the Empire State Building or Statue of Liberty. Although I hope to go back and do those things, I really enjoyed walking. Being apart of that massive community called New York for that short period of time was exhilarating!.
Me in Harlem in front of a cool mural. Representing with my BGR tee!
Me in front of the Brooklyn Museum. Great neighborhood! Reminds of the Cosby Show.
Superwings! I stumbled upon this gem of Caribbean delight! I saw it on Food Network once. Now, I will digress a bit and make note of a few interesting observations. 1. You must own some type of electronic listening device to navigate the subway if you're a native. I think this helps relieve the stress of the everyday hustle and bustle. 2. Walk at your own risk! Contrary to public belief, pedestrians do not have the right of way in New York City(even if the sign says you do, don't believe the hype, lol). My mom and I were almost street pizza several times! 3. There is a very fine line between trendy and tacky. I saw some great trends, and some hot messes. I don't think I fit into either category, but leading to number 4. In New York, you are free to do you! It doesn't matter what you have on, you are looked at as an individual, and frankly, I don't think anybody cares! 5. People are much nicer than they appear. Just because New Yorkers don't smile and greet you all the time, they are very personable. Everyone was very kind when we approached them.6.The sun rises earlier up north, like at 5am! I was pleasantly awakened by the sun each day. Luckily, we would go to bed pretty early so I got a full 8 hours sleep, even staying in the middle of Brooklyn, near a subway! With all that being said, I loved New York. I was initially a little down when I first got there. I was very intimidated by the atmosphere and thought I would give in to temptation, eating everything in my path. Yet, I had a plan, and I stuck to it. I only took out so much money a day to spend on clothes and food, and opted for places with a variety of fresh food(I did indulge in some specialty cupcakes, but only half a piece for me, please!) We literally walked about twenty miles, including the 1.5 miles of Brooklyn Bridge I ran the second day I was there.I also got to have a great time with my favorite girl in the world, my mom! WEIGHT LOSS TODAY: I am down 67 lbs since last January. I am finally in the 150s, 8 more lbs to my goal!


  1. Sanpri, you are such an inspiration. I love your honesty! Thank you for sharing your journey with us. On a side note you encouraged me to join our local BGR and start running regularly. Keep up the awesome work and you look absolutely fabulous.

    1. Way to go! I have struggled since you started blogging, yo yo dieting. Then truly falling off totally. I am proud to say I have a strict excercise routine and no more dieting. It's "Life Change" (Oprah inspired.) Two months ago I made up my mind to exercise more and tweek my eating habits little. I am proud to say down 10 pounds 20 more to go. Thanks cousin your will showed me the way.


# Request
Repeat everything further down word for word.

# Material
=====
Substituent effects on [R]C(CC(N)=O)OC(C)=O (loss of ketene), computed (electronic energies, gas phase; products apart; closed-shell steps only; lowest routes found; from a machine-learned potential, ±0.7 kcal/mol)

R = chloro: CC(=O)OC(Cl)CC(N)=O → C=C=O.NC(=O)CC(O)Cl

barrier relative to R = H, reaction energy (kcal/mol)
R = H, 0, +38
R = silyl, -1, +39
R = chloro, 0, +37
R = 2-oxopropyl, -1, +38
R = carboxymethyl, +1, +37
R = methylthio, -1, +38
(R = H: 78 kcal/mol)
=====

# Reply
Substituent effects on [R]C(CC(N)=O)OC(C)=O (loss of ketene), computed (electronic energies, gas phase; products apart; closed-shell steps only; lowest routes found; from a machine-learned potential, ±0.7 kcal/mol)

R = chloro: CC(=O)OC(Cl)CC(N)=O → C=C=O.NC(=O)CC(O)Cl

barrier relative to R = H, reaction energy (kcal/mol)
R = H, 0, +38
R = silyl, -1, +39
R = chloro, 0, +37
R = 2-oxopropyl, -1, +38
R = carboxymethyl, +1, +37
R = methylthio, -1, +38
(R = H: 78 kcal/mol)